Leaders carry their team and team mental health.

I’m sure you’ve heard the term “Servant” Leadership.
I love the concept – to a certain degree. I believe that leaders should walk alongside their employees rather than exclusively stand to direct them. Of course, there is a balance, but I believe that leaders owe it to their employees to champion them, support them, advocate for them, and put them first. Leadership is responsible for maintaining and improving team mental health.
“Employees come first. If you take care of your employees, they will take care of the clients.” – Richard Branson
And most of your Fortune 10 have developed decent systems that make it seem like they take great care of their employees from a corporate standpoint. However, every leader in a company is responsible for workplace depression and each of us should take on the challenge of improving our team’s mental health.
Who are the leaders responsible?
From the CEO to the team peers who are the go-to’s – the ones without a title… All of the leaders are responsible for addressing workplace depression. 29% of American adults have been diagnosed with depression. That means 1 in 3 of your team members is clinically depressed. This also means that a large percentage (76% according to a recent Gallop poll) of your employees are disengaged. So why is it the responsibility of the leader on the ground floor? That one person who might say “That’s not in my pay grade.” Furthermore, why is it the CEO’s responsibility to manage team mental health when they’re so far removed from the individual that they would struggle to make an impact?
Because it’s all of our responsibilities. Period.
If you work day to day with other people, it’s important for you to understand what depression is – whether you’re a leader in title or a leader of yourself in an employee role – understanding this challenging mental load is the only way our society as a whole can move through this crisis.
If you’re a direct supervisor, you are responsible for sharing the light and the hope with your team members. You are also responsible for understanding depression and finding ways to help your team members overcome it and move through it. No, most of you aren’t a psychologist, but you do manage a team of people who have diverse needs when it comes to your team’s mental health. You have to learn how to work in a team dynamic with different personality types, backgrounds, information, and mindsets. You are a huge contributor or detractor when it comes to workplace depression.
Each Leadership Level’s Responsibilities
Mid-level managers –
You are responsible for supporting your team’s mental health by providing educational opportunities, for providing direct support to leaders who can lead simply by being an example, and for championing the elimination of policies and procedures that create additional stress on your employees. This includes pushing back and challenging upper leadership when layoffs seem like the only answer to balancing the budget. This includes pushing back and challenging upper leadership to provide the right support (whether it’s tools, training, or full-on mental health benefits) for your employees. As a mid-level manager, you must be a voice for the employees on your staff, and with 1 in 3 needing your support – YOU are responsible for making a difference.
Upper Management –
You are responsible for managing your budgets appropriately so that your teams aren’t struggling. You are responsible for driving results which means, to be effective at understanding depression you need to put your boots on the ground in real scenarios with real front-line employees. As a leader who can sign off and make an impact, you are responsible for listening to your mid-level managers AND for working with employees to create a culture where concerns can be brought up and championed for solutions. You are responsible for mandating changes and investing in your employees to reduce the rates of depression. And leading by example with your own team members sets the standard for how the rest of your employee’s are treated. You can impact your team’s mental health beyond relaying messages and responsiblities.
C-Suite Executives –
Some of the challenges to mental health are directly because of you. You are responsible for your hands-off approach – when you sit in your c-suite offices and you don’t understand what’s going on on the ground level, it’s easy to make decisions without understanding how they affect others. However, your approach is a large reason why the rates of depression are so high. You have a responsibility to ensure that every single employee is nurtured in their growth with your company. Regardless if they report directly to you or not.
Every single leader across the board can impact team mental health rates.
You can and should ensure that your leadership teams are meeting every single employee where they are and providing a well-balanced approach to business and individuals. The trends that we face in our country right now are a lot of “talk” and “look at what we did.” But with little change. Why? Because change starts at the top. When is the last time you have modeled emotionally healthy behavior for your employees? When was the last time you attended a class on mental health? Do you know the number of your EAP program by heart? If not, I highly encourage you to take some time to reflect on YOUR impact to your team’s mental health.
They simply have to want to. So that’s the question of the day, if you’re working in the corporate field. Do you WANT to impact mental health? What about when your employees come to work? Would you rather seem them happy? Is your company a place that people refer other people to work? Do you want to see a happier and healthier world? If the answer is yes, then it needs to rise to the top of your priority list. As a leader you can make an impact, but you can’t stay silent, you can’t just go with the flow, and you can’t allow your company to be so focused on cost management that you don’t stand up for what’s good for your employees.
Even small businesses can make an impact on mental health.
Whether you’re part of a large organization with all the positions I just mentioned, or if you are a solo entrepreneur, you can make a difference. As a solo entrepreneur, you can make a difference simply by starting with your own mental health. Learning more about the way that life has conditioned us and the way that our past affects how we view life now can make a world of difference. From modeling those behaviors for family, friends, clients, and the community you live in, to changing your mindset so that you are more friendly and warm – you can create ripple effects that you couldn’t measure if you tried.
If your mental health is something that you’re interested in finding support for, I can help. That’s my specialty, helping entrepreneurs balance their workload, their home life, and their self-care. I have a mental health-focused community and I offer 1:1 mental health services as well as DFY services to help with Project management. For more info, reach out, or book a consultation call.
Want to get started while you wait? Check out my free Thrive Guide. Whether you’re an Entrepreneur, a leader, or could use some help with your mental health, The Thrive Guide offers 7 steps to better life balance.

Starting at the line with "energy 74.8", write out the rest of the lines further down.

=====
Calculated reactions, lowest barriers found (electronic energies, gas phase; relative to separate molecules; products apart, ions in contact; machine-learned potential)

# C=N/C(C)=C(C)/C(F)=C/ON
1. CC1=NCC1(C)/C(F)=C/ON; activation energy 34.3 ± 0.8 kcal/mol   ΔE = -0.6 ± 0.8 kcal/mol  (ring closure (ring of 4))
2. CC1=NCCC1/C(F)=C/ON; activation energy 74.8 ± 0.8 kcal/mol   ΔE = -22.6 ± 0.8 kcal/mol

# COC1=C=NC#CC1=O
1. COC#CN=C=C=C=O; activation energy 5.4 ± 2.1 kcal/mol   ΔE = -59.1 ± 2.2 kcal/mol  (ring opening)

# C=C=C(O)[SiH3]
1. C=CC(O)=[SiH2]; activation energy 50.1 ± 0.4 kcal/mol   ΔE = +5.0 ± 0.3 kcal/mol  ([1,3] hydrogen shift)
2. OC#CC[SiH3]; activation energy 51.9 ± 0.4 kcal/mol   ΔE = +6.8 ± 0.3 kcal/mol  ([1,3] shift of a group)
3. CC([SiH3])=C=O; activation energy 63.0 ± 0.4 kcal/mol   ΔE = -29.8 ± 0.3 kcal/mol
4. C=C=C1O[SiH2]1.[H][H]; activation energy 68.2 ± 0.4 kcal/mol   ΔE = +30.6 ± 0.3 kcal/mol  (loss of hydrogen)
5. C#CC(O)=[SiH2].[H][H]; activation energy 73.2 ± 0.4 kcal/mol   ΔE = +57.0 ± 0.4 kcal/mol  (loss of hydrogen)
6. OCC#C[SiH3]; activation energy 73.6 ± 0.4 kcal/mol   ΔE = -5.1 ± 0.3 kcal/mol  ([1,3] shift of a group)
7. C#CC(=O)[SiH3].[H][H]; activation energy 78.7 ± 0.4 kcal/mol   ΔE = +34.4 ± 0.4 kcal/mol  (loss of hydrogen)

# CC1=C=CC(=N)OC1
1. C#CC(=C)C.N=C=O; activation energy 28.2 ± 0.6 kcal/mol   ΔE = -18.2 ± 0.6 kcal/mol  (retro-[4+2] cycloaddition)
2. C=O.CC#CC=C=N; activation energy 45.1 ± 0.6 kcal/mol   ΔE = +18.2 ± 0.6 kcal/mol  (retro-[4+2] cycloaddition)

# C=C=CCCl.[CH2-][S+](C)C
1. C=CC(=C)C[S+](C)C.[Cl-]; activation energy 13.1 ± 0.7 kcal/mol   ΔE = -55.3 ± 0.6 kcal/mol

# C[C@H](OCCO)[C@H](N)Cl
1. CC(C=N)OCCO.Cl; activation energy 24.6 ± 0.7 kcal/mol   ΔE = +17.9 ± 0.6 kcal/mol  (loss of hydrogen chloride)
2. C[C@@H](Cl)[C@@H](N)OCCO; activation energy 49.2 ± 0.6 kcal/mol   ΔE = +1.3 ± 0.6 kcal/mol
3. C=CC(N)Cl.OCCO; activation energy 74.6 ± 0.6 kcal/mol   ΔE = +19.4 ± 0.6 kcal/mol
4. C=CO[C@@H](C)[C@H](N)Cl.O; activation energy 77.7 ± 0.6 kcal/mol   ΔE = +11.2 ± 0.6 kcal/mol  (loss of water)
5. C/C(=C/N)OCCO.Cl; activation energy 79.5 ± 0.6 kcal/mol   ΔE = +16.6 ± 0.6 kcal/mol  (loss of hydrogen chloride)
6. C=O.CO[C@@H](C)[C@H](N)Cl; activation energy 104.8 ± 0.6 kcal/mol   ΔE = +21.8 ± 0.6 kcal/mol  (loss of formaldehyde)
=====

2. CC1=NCCC1/C(F)=C/ON; activation energy 74.8 ± 0.8 kcal/mol   ΔE = -22.6 ± 0.8 kcal/mol

# COC1=C=NC#CC1=O
1. COC#CN=C=C=C=O; activation energy 5.4 ± 2.1 kcal/mol   ΔE = -59.1 ± 2.2 kcal/mol  (ring opening)

# C=C=C(O)[SiH3]
1. C=CC(O)=[SiH2]; activation energy 50.1 ± 0.4 kcal/mol   ΔE = +5.0 ± 0.3 kcal/mol  ([1,3] hydrogen shift)
2. OC#CC[SiH3]; activation energy 51.9 ± 0.4 kcal/mol   ΔE = +6.8 ± 0.3 kcal/mol  ([1,3] shift of a group)
3. CC([SiH3])=C=O; activation energy 63.0 ± 0.4 kcal/mol   ΔE = -29.8 ± 0.3 kcal/mol
4. C=C=C1O[SiH2]1.[H][H]; activation energy 68.2 ± 0.4 kcal/mol   ΔE = +30.6 ± 0.3 kcal/mol  (loss of hydrogen)
5. C#CC(O)=[SiH2].[H][H]; activation energy 73.2 ± 0.4 kcal/mol   ΔE = +57.0 ± 0.4 kcal/mol  (loss of hydrogen)
6. OCC#C[SiH3]; activation energy 73.6 ± 0.4 kcal/mol   ΔE = -5.1 ± 0.3 kcal/mol  ([1,3] shift of a group)
7. C#CC(=O)[SiH3].[H][H]; activation energy 78.7 ± 0.4 kcal/mol   ΔE = +34.4 ± 0.4 kcal/mol  (loss of hydrogen)

# CC1=C=CC(=N)OC1
1. C#CC(=C)C.N=C=O; activation energy 28.2 ± 0.6 kcal/mol   ΔE = -18.2 ± 0.6 kcal/mol  (retro-[4+2] cycloaddition)
2. C=O.CC#CC=C=N; activation energy 45.1 ± 0.6 kcal/mol   ΔE = +18.2 ± 0.6 kcal/mol  (retro-[4+2] cycloaddition)

# C=C=CCCl.[CH2-][S+](C)C
1. C=CC(=C)C[S+](C)C.[Cl-]; activation energy 13.1 ± 0.7 kcal/mol   ΔE = -55.3 ± 0.6 kcal/mol

# C[C@H](OCCO)[C@H](N)Cl
1. CC(C=N)OCCO.Cl; activation energy 24.6 ± 0.7 kcal/mol   ΔE = +17.9 ± 0.6 kcal/mol  (loss of hydrogen chloride)
2. C[C@@H](Cl)[C@@H](N)OCCO; activation energy 49.2 ± 0.6 kcal/mol   ΔE = +1.3 ± 0.6 kcal/mol
3. C=CC(N)Cl.OCCO; activation energy 74.6 ± 0.6 kcal/mol   ΔE = +19.4 ± 0.6 kcal/mol
4. C=CO[C@@H](C)[C@H](N)Cl.O; activation energy 77.7 ± 0.6 kcal/mol   ΔE = +11.2 ± 0.6 kcal/mol  (loss of water)
5. C/C(=C/N)OCCO.Cl; activation energy 79.5 ± 0.6 kcal/mol   ΔE = +16.6 ± 0.6 kcal/mol  (loss of hydrogen chloride)
6. C=O.CO[C@@H](C)[C@H](N)Cl; activation energy 104.8 ± 0.6 kcal/mol   ΔE = +21.8 ± 0.6 kcal/mol  (loss of formaldehyde)